Companionship, Connection, Contemplate, Dating, Desire, Disclosure, Fear, Friendship, growth, Heart, Lonely, Love, Men, Mind, Pain, Poetry, Polyamory, Progress, relationships, Soul, Spirit, trust, Women, Work, Writing

Heartspeak Pt. 2

What follows is calculated results that someone left in the text.
'''
Calculated reaction energies (gas phase, no zero-point energy; relative to separate molecules; products apart, ions in contact; closed-shell steps only; from a machine-learned potential)

CC/N=C1\NS1.O=c1so/c(=N/O)s1

| product | reaction energy (kcal/mol) |
|---|---|
| CCN([C@H]1NS1)[C@]1(N=O)OSC(=O)S1 | -5.6 ± 1.0 |


CS[C@H]1C[C@@]1(C)NO

| product | reaction energy (kcal/mol) |
|---|---|
| CSC(C)/C(C)=N/O | -24.1 ± 0.6 |
| CSC(CO)C(C)=N | -46.5 ± 0.6 |
| CS[C@H]1C[C@@]1(C)[NH2+][O-] | +16.3 ± 0.6 |


CCS[C@]1(C)OC[C@@H]1[SiH3]

| product | reaction energy (kcal/mol) |
|---|---|
| C=O.CCS/C(C)=C\[SiH3] | +9.6 ± 0.7 |
| C=C[SiH3].CCSC(C)=O | -6.6 ± 0.6 |
| C=CC(C)(O[SiH3])SCC | -33.0 ± 0.6 |
| CCOCC([SiH3])C(C)=S | -6.4 ± 0.6 |
| CCS/C(C)=C(/[SiH3])CO | -7.6 ± 0.6 |


FCCC#CS.S=CCCCl

| product | reaction energy (kcal/mol) |
|---|---|
| FCCC(=C=S)SCCCCl | -37.5 ± 0.8 |
| FCC=C=C(S)SCCCCl | -23.4 ± 0.8 |


C=CSCC(=C)C

| product | reaction energy (kcal/mol) |
|---|---|
| C=C(C)CCC=S | -2.0 ± 0.5 |
| C=C(C)C.C=C=S | +21.0 ± 0.5 |


C=C1CC(SC)CN1S

| product | reaction energy (kcal/mol) |
|---|---|
| C=C(C)N(S)/C=C/SC | +16.4 ± 0.6 |


CC(S)CCC=N

| product | reaction energy (kcal/mol) |
|---|---|
| C[C@H]1CC[C@H](N)S1 | -15.9 ± 0.5 |
| C[C@H]1CC[C@@H](N)S1 | -15.8 ± 0.5 |
| C/C=C/CC=N.S | +20.3 ± 0.5 |
| C=CCCC=N.S | +22.2 ± 0.5 |
| CC=S.CCC=N | +21.7 ± 0.5 |
| CCC(C)SC=N | -3.1 ± 0.5 |
| C#N.CCC(C)S | +8.2 ± 0.5 |


CSC(=S)N1NO1.SC1C=COC1

| product | reaction energy (kcal/mol) |
|---|---|
| CSC1=NON[C@H]2[C@@H](S)CO[C@H]2S1 | -49.9 ± 0.9 |


CC1(Br)NC1=S.CC1CN=NO1

| product | reaction energy (kcal/mol) |
|---|---|
| C/C(Br)=N/C#[S+].CC1CN[N-]O1 | +17.8 ± 0.8 |


CC1BCCS1.CN(C)C(O)O

| product | reaction energy (kcal/mol) |
|---|---|
| CC1SCC[BH-]1OC=[OH+].CNC | -9.6 ± 0.8 |


C=C(Cl)C=N.NC#CON

| product | reaction energy (kcal/mol) |
|---|---|
| N=CC1(Cl)CC(ON)=[C-][NH2+]1 | -13.9 ± 0.7 |
| N=CC1(Cl)CC(N)=C1ON | -53.3 ± 0.7 |


CC[C@H](C)O[C@H](C)CO

| product | reaction energy (kcal/mol) |
|---|---|
| C=CCC.CC(O)CO | +18.4 ± 0.4 |
| C/C=C/O.CCC(C)O | +15.0 ± 0.4 |
| CCC(C)=O.CCCO | +3.1 ± 0.4 |
| CC(=O)CO.CCCC | +2.0 ± 0.4 |


Easiest reactions found, calculated (gas phase, electronic energies; reactants and products apart; closed-shell steps only; machine-learned potential)

# CC[C@@H](C)[C@@](N)(O)SC
1. CCC(C)C(N)=O.CS; barrier 32.4 ± 0.6 kcal/mol, energy change -5.4 ± 0.6 kcal/mol  (loss of methanethiol)
2. CCC(C)C(=N)O.CS; barrier 36.5 ± 0.6 kcal/mol, energy change +5.9 ± 0.6 kcal/mol  (loss of methanethiol)
3. CCC(C)C(=O)SC.N; barrier 38.6 ± 0.6 kcal/mol, energy change -4.3 ± 0.6 kcal/mol  (loss of ammonia)
4. CCC(C)C(=N)SC.O; barrier 49.5 ± 0.6 kcal/mol, energy change +4.9 ± 0.6 kcal/mol  (loss of water)
5. CC[C@@H](C)[C@@](O)([S-])[NH2+]C; barrier 72.4 ± 0.6 kcal/mol, energy change +15.7 ± 0.6 kcal/mol  ([1,3] shift of a group)
6. CCCC.CSC(N)=O; barrier 78.8 ± 0.6 kcal/mol, energy change -7.5 ± 0.6 kcal/mol
7. CCCC.CSC(=N)O; barrier 96.5 ± 0.6 kcal/mol, energy change +8.5 ± 0.6 kcal/mol

* * *

# CN/C=C1/S/C(=C/N)C1=O
1. CN/C=C1/SC(C=N)=C1O; barrier 18.5 ± 0.7 kcal/mol, energy change +14.2 ± 0.7 kcal/mol  ([1,5] hydrogen shift)

* * *

# CC1=NCOC1(C)Br
1. Br.Cc1ncoc1C; barrier 27.3 ± 0.6 kcal/mol, energy change +4.6 ± 0.6 kcal/mol  (loss of hydrogen bromide)
2. C=C(Br)/C(C)=N\CO; barrier 78.4 ± 0.6 kcal/mol, energy change +26.3 ± 0.6 kcal/mol
'''
(end of the data)

I often start these entries with a negative statement such as “It’s been forever since I wrote anything”. I need to stop doing that. So, I’ll begin by saying this…

I’m glad I’m writing today, it’s been a mentally and emotionally challenging day. I revisited the Blessing Manifesting website because I knew I needed to get the day off my heart and shoulders. Why not see what the self-love journal prompt for Day 20 is?

“How can you give yourself a break today? (Mentally, physically, or emotionally.)

The past week, post Trio breakup, has been rough. Simply that, rough. Emotionally I’ve been a wreck, mentally I’m all over the place, physically I’ve been eating more than usual, but not so much that it’s becoming a problem. I’m heartbroken. The loves I had are mine no more. And it’s because of what I withheld. So I am at fault here, I broke my own heart. So many “what if” and “I wish” thoughts come to mind…but I can’t focus on a past I cannot change. I am grieving. My pain is mostly disappointment coupled with the ache of knowing I fractured the most beautiful and honest relationship I’ve ever had. And it was only physically in my grasp for a week and a half.

How do I give myself a break from the heart wrenching sadness I feel? How to I stop my mind from drifting to the good memories to the day everything shattered?

I don’t know honestly. All I want to do is sleep—I’m presently lying in bed as I type this on my phone. Sleep until I don’t feel this any more, until my day-to-day isn’t filled with memories of hurt etched on their faces. I want to sleep until I figure out a way to fix this—that which I cannot mend. Sleep until enough time has passed for the healing to have taken root.

I’ve been trying to watch TV, sleep, walk, pray, read, aimlessly scroll through social media—all in hopes of shutting off my brain. Saint and Bubbles are all I think about. It’s been a week since I left them. Time is dragging. I’m becoming panicked. I don’t want to be forgotten, left for good. Not again. I’ll never forget them. How can it be over before it truly began? I know they need space and time—but I feel like I’m drowning here.

I want my life to be somewhat normal again. But it hasn’t been normal for 2 months now. I don’t know what my new normal will be after this pandemic and after our relationship. I don’t want to go back to that place of bitterness and loneliness. I FINALLY opened my heart back up and gave it away. It took so long to recover from all of 2019. And as soon as I get to a point where I am ready to move forward, I knock myself back to square one.

Can life really be this cruel? I know I’m supposed to learn lessons and all, but damn. Does it always have to be like this? Do I have to keep crawling my way out of this hole of heartbreak and loneliness? How is it that most everyone but me can actually get into and maintain a relationship?

I don’t want to start over, I don’t want to date and meet new people. I don’t want to move on. I want them, us, our Trio. Nothing about saying goodbye to us feels right. And I don’t know how to put my feelings on pause and wait for them—but I have to. Wait to see if and when they forgive me, wait to see if they every want to give our trio another shot. Wait to see if their love for me is stronger than the pain I put them through.

I never want to be on the giving end of pain and heartache again—it hurts me regardless; possibly worse than what I felt when someone hurt me. I have so much remorse and guilt and regret. So many regrets in regard to my actions and lack there of. But I’m taking it day by day, hour by hour. Forgiving myself for my mistake.

I am not ready to give up on us, on The Trio. I never want to. I pray for our healing. And I pray I can have a chance to make it right, to atone for what I’ve done. I have to believe that deep down, beneath the pain, they can feel me. Feel my heart calling out to them, praying for their healing and restoration. For their trust to be rebuilt.

We are still connected. I want and need us to stay connected. Love can carry us through this. I just pray they still want that once time has passed. I have faith that this is not truly the end for us.

One week down. 2 more to go, to know for sure. Then 3.5 weeks until…I am terrified to even say it. So afraid I’ll jinx it. I’m hoping by then, praying with all I have in me, that 5.5 weeks from now we can speak about my transgression, and hopefully about what the future holds in regards to us. But I need to do more than pray. I need to believe it. I need to claim it, and release it to the universe.

I can’t measure their pain in time, nor can I Rush their healing and forgiveness. I’m willing to wait and postpone all previously made plans until whenever they are ready.

I just wish I knew how to fight for us while keeping my distance. I miss them so much it hurts. I want to hear their voices, their laughter—yet I can’t bring myself to watch any of our videos, the pain is too sharp.

So again, how do I give myself a break?! I really wish I knew. Writing helps me release some of what is building inside. Tiring myself out physically helps, too, but it’s not enough. I’m not sure anything will be. But I’m trying.

This isolation is not good for me right now. It’s like I’m trapped in my head. But what can I do? COVID is still a very real public health concern. I can’t risk my life and it’s not as if I have anywhere to go anyway.

I’m not motivated to paint anything. But I’ll try something tomorrow. Today has been super stressful just trying to maintain my mental on top of dealing with Sprint and their b.s. I am irritated and stressed and frustrated and lonely and angry and sad and disappointed and I MISS THEM.

I suppress the urge to text and call them and tell them about my day, what I’m thinking, what I’m feeling. I want to ask them how their days have been, how they feel, what they did, what they ate and laughed at, I want to know everything. I don’t want to push them even further away or anger them. Sometimes I just want them to know I’m thinking about them. I want to say I love you. I want to reach out in some way without it having a negative affect on them or whatever further we have. But I can’t predict that. The only thing I can do is give them space. Part of why I even publish these revealing entries is so that if by chance they remember what this site is, they’ll read it. I say so much more on this blog about what goes on inside of my head and heart, than I say in real life. My words never come out right.

I still have hope. I still have faith. They are being tested right now, but I am still going strong. My mustard seed is gripped tightly in my fist.

I ask for strength and patience to make it through this. I intend to grow and learn and make progress within myself during this time. And this whole process of venting is helping.

Though I doubt anyone actually reads what I write here, thanks for taking the time out to read this. Hopefully you get something out of these stories, poems, hopes, and fears. May my journey inspire your own.

Ciao, for now.

Connection, Dating, Desire, growth, Heart, LGBT, Love, Mind, Polyamory, relationships, Soul, Spirit, trust

Heartspeak Pt. 1

I’ve put myself in a position that forces me to have faith. I have no choice but to be all in and believe with my whole heart, my child-heart, that true love is worth saving and that it is strong enough to get us through anything.

I revealed my greatest secret and shame to the other 2/3rds of the Trio. I should have been honest and upfront from day one, but secret shame, fear of rejection, judgement and losing them, and bad timing kept me silent, even in the times when it was most important for me to be honest.

I truly fucked up. Badly.

There is no excuse for what I did. I made a bad decision and the consequence is that I hurt the people who I developed a most rare love for. However, I am not a bad person, and I am still worthy of their love. Even though I broke our trust bond. I do take responsibility for causing the rift, the break, in our relationship and bond.

I miss them terribly. I pray for them and their healing daily. It has only been two days. It feels like weeks—that’s how our whole relationship has been. Feeling longer than it is. It’s what caused our bond to grow as deeply as it did. But I am fighting for us still. I know it, I feel it in my core, that this, The Trio, we are right. It pains me to be so distant but I have to give them space. To process, to grieve, to heal, to forgive. And I will be here, ever present spiritually. Sending them love and light. Bearing my heart and soul in any way I can. Urging them to me.

I must make myself believe in the magic of love again, with all of my being. Or I will lose them forever. I cannot do that. They are as much a part of me as I am them. This was no chance accident, no coincidence. It was fated and divined. So I must fight for it. Fight for love in a way I’ve not done before. I am pushing through and past all my fears and anxiety. Releasing every thought that goes against what I know to be true in my heart. They will return, we will reunite, restore, and rebuild—on solid ground, brick by brick, together.

I believe it with everything I am. And I will work and fight in all ways to earn their forgiveness, trust, and love again.

This is not the end, rather a devastating event on a long road full of promise, adventure, and the purest love. I will be patient and diligent. I will be waiting and working. For us to come back to one another.

Know that I love you both. And I believe we can handle and get through anything together. Please know I apologize from the pit of my heart. This is not the end. Our love is so rare. I am here, ten toes down. Fight with me, please.

Appreciation, Connection, Freedom, growth, Happiness, Heart, Love, Mind, Poetry, Positivity, relationships, Revelation, Soul, Spirit, Writing

Poem: Today I Bathed in the Rain

Today I bathed in the rain

Stood still beneath sporadic droplets as they collided with my skin

Cleansing tears of the earth washed away my shame and sin.

Today I smiled wide

Vibrated with new life as old life returned home

[calculated results, not part of this text]
____________
Calculated reactions and barriers (gas phase, no zero-point energy; products apart; closed-shell steps only; ±0.5 kcal/mol)

CC[C:1](C)([CH3:2])[S:3]S → CC[C:1](C)=[CH2:2].S[SH:3] (fragmentation): broken C1–S3, C2–H4; formed S3–H4; reaction energy 26.4 kcal/mol   barrier 58.3 kcal/mol

CC[C:1](C)(S[SH:3])[CH3:2] → CC[C:1](C)=S=[S:3].[CH4:2] (loss of methane): broken C1–C2, S3–H4; formed C2–H4; reaction energy 21.8 kcal/mol   barrier 72.0 kcal/mol

CC[C:1](C)([CH3:2])[S:3][SH:4] → CC[C:1](C)([S:3][CH3:2])[SH:4] (rearrangement): broken C1–C2, S3–S4; formed C1–S4, C2–S3; reaction energy 7.6 kcal/mol   barrier 83.0 kcal/mol

C[CH2:1][C:2](C)(C)[S:3]S → C[CH:1]([CH:2](C)C)[S:3]S (rearrangement): broken C1–H4, C2–S3; formed C1–S3, C2–H4; reaction energy 2.1 kcal/mol   barrier 83.9 kcal/mol

C[C:3](C)([CH2:2][CH3:1])[S:4]S → C[C:3](C)([CH3:1])[CH2:2][S:4]S (rearrangement): broken C1–C2, C3–S4; formed C1–C3, C2–S4; reaction energy 1.4 kcal/mol   barrier 85.6 kcal/mol

C[C:3](C)(SS)[CH2:2][CH3:1] → C[CH:3](C)SS.[CH2:1]=[CH2:2] (loss of ethylene): broken C1–H4, C2–C3; formed C3–H4; reaction energy 27.7 kcal/mol   barrier 110.2 kcal/mol

CC[C:1]([SH:2])([Br:3])/[C:4](OC)=[N:5]/CO → CC[C:1](=[S:2])[C:4](OC)([Br:3])[NH:5]CO (rearrangement): broken C1–Br3, S2–H6; formed Br3–C4, N5–H6; reaction energy -1.1 kcal/mol   barrier 11.7 kcal/mol

* * *

Ring closure (ring of 4): 12 computed examples (electronic energies, gas phase; closed-shell steps only; ±0.6 kcal/mol)

(barrier; kcal/mol)
N=CC(=C=O)CN | NCC1=CNC1=O | 21
C=CC(N)(F)/C(=C/Cl)N=C | C=C[C@@](N)(F)C1=NC[C@H]1Cl | 49
N#[N+]c1cccc([N+](=O)[O-])c1 | [N-]=[N+]=C1C=CC=C2C1O[N+]2=O | 54
C=C/C(C=N)=C(/C)F | CC1(F)CC=C1C=N | 50
C=C(CCC)C(C)=O | CCCC1=C(C)OC1 | 56
C=CC(=S)C(C)(C)C | CC(C)(C)C1=CCS1 | 29
C=C(N)C(N)=S | NC1=C(N)SC1 | 42
C=C(C)C(=S)S | CC1=C(S)SC1 | 33
CC(C)C(=O)C=C=O | CC(C)C1=CC(=O)O1 | 17
C=C(CC)/C(Cl)=C(\O)CC | CCC1=C(Cl)C(O)(CC)C1 | 51
CCC(=N)/C(=C\F)OC | CCC1=C(OC)C(F)N1 | 50
C=C/N=C(/NCO)SCCC | CCCSC1(NCO)CC=N1 | 45
____________

Coated my insecurity and doubt with purifying beads of hope.

I bathed in The Rain—life force of my ancestry

Shivered as cascading tears released all that is not of me

Cathartic laughter tickling my vocal chords amid the thunderous downpour intensity

It revealed life surrounding and love rooted deep within me.

Come dance with us, sing with us, wild and free

I hesitate—mind unsure, spirit steady.

I reach my hands above me, palms open wide

Head thrown back in joy, I smile into the sky.

Greeting and thanking those who came before me.

Thank them for their return, their sacrifice, their love—honoring them with my heart and spirit and body.

Essence of their souls send chills down my spine with each falling bead

I feel our connection, I am grateful and humbled that you came when I need.

All that I am, is because of all they lived and fought for

In my heart, you are here with me—dancing and healing, restored.

I emerged renewed and rebuilt, forever changed

Today I bathed my soul, in the rain.

Appreciation, Companionship, Connection, Dating, Friendship, Happiness, heart, Love, Men, Mind, NaPoWriMo, NightOwl, Poetry, Positivity, relationships, Something New, Soul, Spirit, Women, Writing

POEM: I Know A Man

NaPoWriMo 2016
Day 4; Poem 1

I know a Man.
From ear to ear his name graces my lips as a smile.
Ambition unmatched, he is determined to earn that which is already in his posession.
My heart,
Now his.
His perception is uncanny
Always in my head, speaking my thoughts aloud
As though they were his own.
I know a Man
Who courts my insecurities,
Wooing them past gates of confinement,
Guiding them to Queenly confidence.
I know a Man
Whose words elicit a dozen emotions at once.
Thrusting me into the depths of excitement and anxiety while providing the greatest comfort I’ve ever known.
I know a Man,
Who knows my secrets and my flaws
Yet he loves me all the more.
His desire is to know my soul,
Protect my heart,
And align them with his.
I know a Man
Who wants to know all of Me.
My wants and needs
My passions and pain
So that he can give me everything I’ve lost and not yet found,
And show me who I am through his eyes.

Change, Contemplate, Dating, Disclosure, FCHW, Fear, Freedom, Friendship, Happiness, Insomnia, Love, Men, Poetry, Positivity, Progress, Revelation, Something New, Unique, Women, Writing

POEM: I Am Here With You

I know it’s difficult
That this is not the way you wanted it to be
To happen
But I’m here with you.
Walking beside you
Exploring this new territory
With no bounds or map
I am here.
I want this.
Take my hand, come along.
Can’t you feel it?
Drawing us together,
And forward
The pull of what lies ahead
The promise of something amazing.
Ignore the pressure
To be what they want.
Open to their scrutiny
Assumptions, expectations
False representations
Of what we could be.
No, we should be
Just as we are
As we want and would be.
Our path is our own
We set the pace
The destinations and pit-stops
Pause and go as we please.
So please, take my hand
Come with me
So much lies ahead of us
I’m here
With you.